Latest Articles about Europe's East

Dmytro Firtash Launches New Opaque Gas Intermediary
For 20 out of the 22 years of Ukraine’s independence (with the exception of the period 2009–2010), the country’s domestic energy market has been dominated by opaque gas intermediaries. Gazprom’s Itera and Yulia Tymoshenko’s United Energy Systems of Ukraine operated during the first decade of... MORE

Belarus Continues Its Drift Toward Russia while Moving up in Human Development Rank
On March 17, accompanied by an 80-member delegation, including many directors of state-run companies, Belarusian President Alyaksandr Lukashenka left for a seven-day visit to Indonesia and Singapore (https://www.svaboda.org/content/article/24931615.html). On March 18, he reported signing export contracts worth $400 million in Jakarta (https://www.gazetaby.com/cont/art.php?sn_nid=54868). Two days prior... MORE

Another ‘Damn Thing in the Balkans’—the Russian Cossacks Come to Comrat
The appearance of a detachment of Russian Cossacks in Moldova’s Autonomous Territorial Unit of Gagauzia has not only unsettled some residents there but also spotlights Moscow’s efforts to use the Christian Turkic Gagauz people—alongside Transnistria—against the Moldovan government in Chisinau. The Cossacks’ presence incites a... MORE

/*
Ring closure (ring of 6): 6 computed examples (gas phase, electronic energies; closed-shell steps only)

(reaction energy, barrier; kJ/mol)
N=C(F)/N=N\C(=O)F | FC1=NN=C(F)ON1 | 147 ± 2 | 247 ± 9
CC=C=C=C(S)/N=C/C | C[C@H]1C#CC(S)=N[C@@H]1C | 52 ± 3 | 138 ± 3
C=C(O)/C(Br)=C(\C#CCl)SC | CSC1=C=C(Cl)CC(O)=C1Br | -45 ± 3 | 113 ± 3
CCC#C/C(C)=C(/C)C(=N)F | CCC1=C=C(C)C(C)=C(F)N1 | 27 ± 3 | 111 ± 3
NC#CC1=C(C#CO)CC1 | NC1=C=C2CCC2=C=C1O | 9 ± 9 | 104 ± 3
C=CCCC(=N)[O-] | O=C1CC[CH-]CN1 | 109 ± 2 | 123 ± 2


Lowest calculated barriers found (gas phase, no zero-point energy; products apart; machine-learned potential)

Start: C/C(O)=N\SN(C)C=S

| product | reaction energy (kcal/mol) | barrier (kcal/mol) |
|---|---|---|
| CC(=O)NSN(C)C=S | -10.3 ± 0.6 | 34.0 ± 0.6 |
| CC(O)N=S.CN=C=S | 32.3 ± 2.1 | 61.1 ± 0.7 |
| C=NC=S.CC(O)N=S | 53.5 ± 2.1 | 65.8 ± 2.1 |
| C.CN(C=S)SN=C=O | 9.3 ± 0.6 | 91.2 ± 0.7 |


Calculated reactions, lowest barriers found (electronic energies, gas phase; products apart; ±3 kJ/mol)

# CCC[C@H](Cl)N(C)[C@@]1(O)NS1

| product | barrier (kJ/mol) | reaction energy (kJ/mol) | kind |
|---|---|---|---|
| CCCC(Cl)[NH+](C)C1([O-])NS1 | 165 | 97 | [1,3] hydrogen shift |
| CC/C=C\N(C)C1(O)NS1.Cl | 191 | 88 | loss of hydrogen chloride |
| CCCC(Cl)N(C)C1=NS1.O | 243 | 66 | loss of water |
*/
The article goes on here.

Ukraine Looks to Turkmenistan to Solve Its Energy Security Challenges
On February 12, Ukrainian President Victor Yanukovych paid a three-day visit to gas-rich Turkmenistan to sign a memorandum of understanding on energy cooperation and reiterate Kyiv’s interest in resuming direct imports of the Central Asian country’s natural gas, which were suspended in 2006 (Interfax-Ukraine, February... MORE

The March 2013 Record of Belarus’s Foreign and Not-So-Foreign Relations
Since the beginning of March, three hallmark events occurred in Belarus’s relations with the countries located to the west of it. First, President Alyaksandr Lukashenka visited Caracas, Venezuela, where he participated in the funeral of Hugo Chavez (tvr.by, March 9). If any friendships actually exist... MORE

Russia, Ukraine Reportedly Close to Agreement on Black Sea Fleet Movements
Russia and Ukraine are close to reaching an agreement on the clearance of Black Sea Fleet (BSF) vessel movements outside their bases, the Ukrainian website zn.ua reported on March 2, citing sources familiar with the talks. The sources said that Russia no longer objects to... MORE

~~~
Loss of water, calculated (gas phase, no zero-point energy; products apart; closed-shell steps only; ±3 kJ/mol)

(barrier, reaction energy; kJ/mol)
B/C(=C(\C)CC)C(C)(O)NC | BC(/C(C)=N\C)=C(\C)CC.O | 175 | +20
C[SiH](C)CC(C)(O)CCl | C=C(CCl)C[SiH](C)C.O | 291 | +68
C/C=C(\N)CCO | C=C/C(N)=C/C.O | 291 | +43
C=C(C)/C=C\C(N)O | C=C(C)/C=C\C=N.O | 203 | +35
CC(=O)CC(O)N(C)O | C/N=C(/O)CC(C)=O.O | 279 | -123

-----

Calculated start, saddle point and product (electronic energies, gas phase; ±1.7 kJ/mol)

FC/N=C\Br → Br.[C-]#[N+]CF (loss of hydrogen bromide)

Start (Å)
F -1.44 0.63 1.59
C -0.87 0.18 0.44
N 0.56 0.22 0.58
C 1.31 -0.16 -0.34
Br 0.73 -0.84 -2.04
H -1.19 0.83 -0.38
H -1.21 -0.84 0.26
H 2.38 -0.15 -0.26

Saddle point (Å), 162 kJ/mol above the start
F -1.49 0.68 1.71
C -0.97 0.23 0.55
N 0.46 0.23 0.62
C 1.44 -0.01 0.04
Br 1.22 -0.99 -2.40
H -1.26 0.88 -0.27
H -1.28 -0.80 0.37
H 2.16 -0.35 -0.77

Product (Å), +80 kJ/mol from the start
F -0.59 0.89 2.27
C -1.17 0.45 1.12
N -0.17 0.07 0.19
C 0.63 -0.25 -0.59
Br 3.03 -1.28 -3.09
H -1.76 1.26 0.69
H -1.79 -0.41 1.35
H 2.10 -0.87 -2.09

Bond lengths, start to saddle to product (Å; atoms in order): C4–Br5 1.93, 2.64, 3.62; C4–H8 1.08, 1.13, 2.19; Br5–H8 2.53, 1.99, 1.43
~~~

Murder and Selective Use of Justice in Ukraine (Part Two)
One month ago (February 14), Kyiv’s Pechersky District Court launched investigatory proceedings into the 1996 murder of then Ukraine’s wealthiest oligarch, Yevhen Shcherban. Yet, as investigative journalist Tetyana Chornovil has pointed out, the murder of Shcherban cannot be separated from political-economic-criminal conditions in Donetsk from... MORE

Belarus: The Dogs Bark, but the Caravan Goes On
Multiple, if inconclusive, signs suggest that the Western policy of punitive sanctions against Belarus has once again reached a dead end and may soon be reconsidered. Uta Zapf, a member of the German Bundestag, who is about to step down from her chairmanship of the... MORE

-- a data listing --
Lowest calculated barriers found (gas phase, electronic energies; products apart; closed-shell steps only; ±0.03 eV)

Reactant: C/C=C1\CCC[Si]1(C)C
Product: C=[Si](C)/C(=C/C)CCC
Barrier: 3.81 eV
Reaction energy: 1.86 eV

Reactant: C/C=C1\CCC[Si]1(C)C
Product: C.C=CC1=[Si](C)CCC1
Barrier: 4.23 eV
Reaction energy: 2.11 eV

Reactant: C/C=C1\CCC[Si]1(C)C
Product: C=CC/C(=C\C)[SiH](C)C
Barrier: 4.26 eV
Reaction energy: 1.04 eV

Reactant: CC[C@@](C)(Cl)[C@]1(C)C=CS1
Product: CCC(C)(Cl)/C(C)=C/C=S
Barrier: 1.32 eV
Reaction energy: -0.20 eV

Reactant: CC[C@@](C)(Cl)[C@]1(C)C=CS1
Product: C/C=C(/C)Cl.CC1=CCS1
Barrier: 2.75 eV
Reaction energy: 0.92 eV

Reactant: CC[C@@](C)(Cl)[C@]1(C)C=CS1
Product: C/C=C(\C)Cl.CC1=CCS1
Barrier: 2.77 eV
Reaction energy: 0.98 eV

Reactant: CC[C@@](C)(Cl)[C@]1(C)C=CS1
Product: C=C(Cl)CC.CC1=CCS1
Barrier: 2.96 eV
Reaction energy: 1.03 eV

Reactant: CC[C@@](C)(Cl)[C@]1(C)C=CS1
Product: CC[C@@](C)(Cl)[C@]1(C)C[C]S1
Barrier: 3.09 eV
Reaction energy: 2.04 eV

Reactant: CC[C@@](C)(Cl)[C@]1(C)C=CS1
Product: C[C@]12SC[C@H]1CC[C@@]2(C)Cl
Barrier: 4.36 eV
Reaction energy: -0.88 eV

Moldovan Politics Begin to Resemble Post-Orange Revolution Ukraine
As a series of political crises rumbled through the European Union and the United States, Moldova’s own recent political earthquake has barely registered in the West. Yet, trapped in the biggest political impasse since the collapse of the Soviet Union, Moldovan ruling elites are engaged... MORE

Public Opinion and Hi-Tech Startups in ‘Europe’s Last Dictatorship’
Independent Belarusian analysts continue to mull over the results of the December 2012 national survey by the Independent Institute for Socio-Economic and Political Studies (see EDM, February 1). According to Alexei Turovsky from the Agency of Political Expertise, the support base of President Alyaksandr Lukashenka... MORE